Category: Affordable Housing

Testimony to D.C. Comprehensive Housing Strategy Task Force

Please accept these comments in addition to my oral testimony at the Oct. 22 hearing on behalf of the Coalition for Smarter Growth. We are a regional organization based in the District of Columbia focused on ensuring transportation and development decisions are made with genuine community involvement and accommodate growth while revitalizing communities, providing more housing and travel choices, and conserving our natural and historic areas.

Public Land for Public Good

Public Land for Public Good

The report chronicles how the District of Columbia has used the redevelopment of public land to provide affordable housing and other benefits.

Highlighting the significant accomplishments the District has made in creating affordable housing and integrating it into larger mixed-use development, the report also details areas needing improvement. Most importantly, the assessment points to recent reduced expectations in the level of affordability in future projects. The report calls for the District to recommit to making the most of affordable housing opportunities in public land redevelopment deals, as the District seeks to build a more inclusive city as housing prices rise and more affluent residents move in.

Affordable Housing Production on Public Land for the District of Columbia

Affordable Housing Production on Public Land for the District of Columbia

Public land development has traditionally been viewed as a catalyst for revitalization and private investment in distressed neighborhoods. However, given D.C.‟s strengthening real estate market, public land can play an important role in providing the diversity of housing the city needs, especially in areas with high and rising values. Public land redevelopment can also meet other community needs for services and amenities for a thriving city. Effective public-private development can provide updated public facilities such as libraries and schools, affordable housing, and enhanced community amenities, along with cost savings and other efficiencies.

-- calculated results --
=====
Substituent effects on [R]C(C)OC(C)=O (loss of acetone), computed (gas phase, electronic energies; products apart; closed-shell steps only; lowest routes found; from a machine-learned potential)

R = fluoro: CC(=O)OC(C)F → CC(C)=O.O=CF

R,barrier / kcal/mol,reaction energy / kcal/mol
fluoro,89.4 ± 0.5,+17.9 ± 0.5
acetoxy,90.0 ± 0.4,+23.7 ± 0.4
isopropyl,92.7 ± 0.4,+26.3 ± 0.4
dimethylphosphino,93.3 ± 0.6,+27.1 ± 0.6
methoxymethyl,93.8 ± 0.4,+28.4 ± 0.4
trimethylsilyl,94.7 ± 0.7,+31.3 ± 0.7
cyclopropyl,96.9 ± 0.4,+24.3 ± 0.4
H,97.5 ± 0.3,+31.7 ± 0.2
=====

Testimony Regarding Leveraging the Value of D.C.’s Public Land Dispositions to Build Housing Affordable to D.C.’s Low- and Moderate-Income residents

The Gray administration’s focus on getting D.C. residents back to work is rightly the number one priority for the District – and it’s critical to helping communities and families across the District succeed. Going hand in hand with the success of increasing employment is ensuring that the workers D.C. invests in can also find a place to call home here in the District. Without affordable housing opportunities, newly trained workers may leave the city for cheaper housing, but longer commutes, taking away opportunity to grow D.C.’s tax base and strengthen our communities.

What’s Affordable “Workforce Housing” for the District of Columbia?

What’s Affordable “Workforce Housing” for the District of Columbia?

One of Mayor Vincent Gray’s stated priorities is to increase the supply of workforce housing, a component along the continuum of affordable housing needs. This is a laudable goal — seeking to make Washington, D.C. a place where residents can afford to live close to where they work. However, if D.C. officials use regional incomes to define “workforce housing,” it could result in policies that would fail to reach most of D.C.’s low- and moderate-income working households who have a difficult time finding an affordable place to live in D.C.’s expensive housing market.

Testimony: Support for D.C.’s 15th Street NW revised concept/nine story apartment building

We would like to express our support for this project and are eager to see this new construction and senior housing preservation project advance. We believe that this new building is respectful of its neighbors and historic context. Most importantly, the new building will respect the St. Augustine church.  At the same time, the project will contribute to preserving and adding affordable housing in this popular neighborhood.  This is a valuable contribution to our neighborhood and city. We also welcome the market-rate units as part of meeting housing demand across a spectrum of prices.

Click here to view full testimony >>

DC: Testimony in Support of Inclusionary Zoning

[1,3] hydrogen shift: 10 computed examples (gas phase, electronic energies; closed-shell steps only; ±0.7 kcal/mol)

(reaction energy; kcal/mol)
- COCCC(=[OH+])CC(=O)O → COCC/C(O)=C/C(O)=[OH+]: 2
- CCC(CC1CC1)OC(C)=O → C=C(O)OC(CC)CC1CC1: 28
- CCN(N)C(C)(C)C=N → CC[NH+](N)C(C)(C)[C-]=N: 68
- CC(=O)OC(C[N+](=O)[O-])P(C)C → CC(=O)OC(/C=[N+](\[O-])O)P(C)C: 13
- O/C=c1\c(S)coc1=C=S → O=CC1C(=C=S)OC=C1S: 2
- [OH+]=CCCCl → OCC[CH+]Cl: 27
- C=C(O)C(CO)SC → CSC(CO)C(C)=O: -12
- CC(=O)OC(CBr)c1cccs1 → C=C(O)OC(CBr)c1cccs1: 28
- C=N[C@@H]1NSNN[C@]1(N)CC → C=N[C@@H]1NSN[N-][C@]1([NH3+])CC: 50
- CC(=O)OC(CCF)C(C)=O → C=C(O)C(CCF)OC(C)=O: 12


Calculated relative energies of isomers, kcal/mol (gas phase, no zero-point energy; best shapes found; machine-learned potential)

| isomer | energy |
|---|---|
| CS/C(N)=C/C(=O)Br | 0.0 |
| CSC(=N)CC(=O)Br | 6.4 ± 0.6 |
| CSC1(Br)CC(=O)N1 | 9.9 ± 0.6 |
| CSC(=N)/C=C(\O)Br | 11.2 ± 0.6 |
| CSC1=CC(O)(Br)N1 | 40.2 ± 0.6 |

| isomer | energy |
|---|---|
| NC(=C=O)CC(=C=O)C(O)=S | 0.0 |
| C=C(N)C(=O)O/C=C1\SC1=O | 3.6 ± 0.8 |
| C=C(N)C(=O)OC#CC(=O)S | 18.2 ± 0.8 |
| C=C(N)C(=O)OC#CC(O)=S | 20.7 ± 0.8 |
| CC(=N)C(=O)OC#CC(O)=S | 21.1 ± 0.8 |
| [NH2+]=C1CC(=C=C(O)[S-])OC1=O | 32.7 ± 2.2 |

| isomer | energy |
|---|---|
| C#CC(Cl)C#CBr | 0.0 |
| ClC1C=C1C#CBr | 4.3 ± 0.5 |
| ClC1(C#CBr)C=C1 | 9.4 ± 0.5 |

| isomer | energy |
|---|---|
| CCCCOC=O | 0.0 |
| C[C@H]1CCO[C@@H]1O | 4.0 ± 0.3 |
| CC(C=O)CCO | 11.5 ± 0.3 |
| O=CCCCCO | 13.6 ± 0.3 |

| isomer | energy |
|---|---|
| C=C=C(CC)C1=C(C)SC1 | 0.0 |
| C=C=C(CC)C(=C)C(C)=S | 2.6 ± 0.7 |
| C=C1SCC12C(C)=C2CC | 13.6 ± 0.7 |

| isomer | energy |
|---|---|
| C=C=C(Cl)C1=CCOC1=C | 0.0 |
| C#C/C(Cl)=C1\CCOC1=C | 3.3 ± 0.7 |
| C=C1OCC2C(=C)C(Cl)=C12 | 8.0 ± 0.7 |
The article goes on here.

Good afternoon. Thank you for the opportunity to testify today. I am speaking on behalf of the Coalition for Smarter Growth, a regional nonprofit based in DC. I would like to express my support for the good work of the Office of Planning. In addition to diligent work on small area plans and development review, the Office of Planning’s major effort to revise and update our outmoded, 1950s zoning code is coming to completion this year. I have appreciated how DCOP has engaged the public through working groups, and provided us with new research and analysis to support a robust discussion. OP’s detailed assessment and proposed code revisions will help us fulfill the 2006 Comprehensive Plan vision to build a sustainable, inclusive city.

Urban Hipsters and Long-time Residents Unite! Housing Strategies to Preserve Mixed Income Neighborhoods as D.C. Grows

How does a growing city ensure that affordable housing is available to its population? As DC gains population for the first time in decades, we must take advantage of creative new tools and cross class and cultural boundaries if the city wants to be affordable for all.